The Virtues of Concreteness: An Argument for “Settlement”

Sofia’s Official SETI Definitions v0.1

Settlement: “a process by which an intelligent species spreads to new areas”*

I have a pet peeve about concreteness. I have been to a few conferences now, and an overarching theme I’ve noticed is that someone will have a fascinating concept, but be kind of dodgy when asked about how to directly apply their concept to real methodology.

As an example, the idea of “ecoscenography” was proposed at an art + science + education conference I attended a few years back. The thesis is that theatrical performances can be extremely wasteful – sets are constructed, used once, and then discarded, and the entire process is disproportionately and unnecessarily harmful to the environment. I was involved in theatre for a long time, and was really interested, so I talked to the speaker about implementation (Reusing simple set elements by repainting? Using more recycled materials? A sharing program between schools for costumes/props/set pieces?), and they kept insisting that we should keep it broad, it’s more of a philosophy, and not define any specific techniques. Well, to be frank, that sounds like a great way for your idea never to be of any use to anyone.

A more “concrete” illustration of the power of ecoscenography

I bring this up because I wanted to clarify a point brought up in Taxonomy and Jargon in SETI as an Interdisciplinary Field of Study (the white paper that I presented at DAI 2018). Some of my peers, in telling them about my presentation, argued that one of the less useful-sounding and more pedantic arguments in that talk was the distinction between “colonization” and “settlement”. Here are three arguments I ran into:

  1. We shouldn’t worry about offending / being politically correct to a species we haven’t met yet, that we may never discover the existence of!
  2. Putting a nice skin on the idea of “colonization” by calling it “settlement” is a little bit offensive in a way – it delegitimizes and hides the ugly parts of the analogous historical situations
  3. It doesn’t matter at all to the actual science of SETI and seems like a quibble over synonyms

Here’s my response to those arguments, after a few weeks of on and off pondering. This is not a paper about political correctness, either in its favour or against it. This is a paper that argues that the lack of precise and accurate terminology hinders the logistical workings of and the intellectual vibrancy/creativity of SETI more than in other fields, and we should recognize and take steps to fix that.

(calculated results from elsewhere)
+++
Computed reactions and their energies (gas phase, no zero-point energy; products apart; closed-shell steps only; machine-learned potential, ±0.7 kcal/mol)

# C[C@H]1C=C(CS)N[C@H]1CO
* C.OCC1C=CC(CS)=N1, ΔE 8.1 kcal/mol  (loss of methane)
* C/C(=C/C(=N)CS)CCO, ΔE 4.4 kcal/mol
+++
Back to the piece.

If I were as general as the talks that I berated for lack of concreteness in the earlier part of this post, I would leave it at that. But because I’m not, I want to take on this particular example.

The word “colonize”, according to Wikipedia, has some of the following connotations:

  • “a process by which a central system of power dominates the surrounding land and its components”
  • Comes from the Latin colere meaning “to inhabit”
  • Britain would consider new land as terra nullius (empty land) due to the absence of European farming techniques (regardless of the presence of other populations)
  • conflict between colonizers and local/native peoples
  • motivations being trade or “shorter-term exploitation of economic opportunities”
  • “absorbing and assimilating foreign people into the culture of the imperial country”
  • In science fiction, “sometimes more benign” – word is used very often

Here are some questions that this article brings up, for me (and, in parentheses, some search implications of each broken assumption):

(have I mentioned that I love Spore?)
Habitable worlds ripe for the picking… or not?
  • Why should we assume that an alien race would want to colonize in the first place? (searching for clusters of systems that have similar signatures becomes a poor search strategy)
  • What if ETI is NOT spreading for the purpose of resource acquisition and energy demand? (maybe black hole energy-farming is a bad thing to look for, shouldn’t look in places that humans would think are valuable (ex. asteroid belts), could be some underlying pattern in the spread based on religious/cultural/societal reasons behind it))
  • What if the ETI is conscious of their environment and co-exists with the surrounding land? (no technosignatures would appear during the spread)
  • What if the ETI is peaceful and co-exists with the inhabitants? (multiple different kinds of biosignatures or technosignatures could co-exist in a single area / N could be higher than one would calculate assuming “domination”)
  • What if the ETI puts von Neumann probes in systems for scientific or other purposes, but does not actually biologically inhabit it? (we shouldn’t just look at biologically-friendly environments like FGK stars)
  • What if a certain ETI has a very different idea of terra nullius? What if the presence of microbial life will limit the spread of an ETI because, to them, those environments are “already taken”? (we should look for technosignatures where there are no simple biosignatures already)
  • What if an ETI is a perfect, Sagan-esque archetype and lifts lesser species out of poverty/technological-infancy instead of causing conflict? (look for geographically-grouped, expanding technosignatures, rates of technological development become geographically dependent)
  • Is our acceptance of the more general, less problematic interpretation of “colonization” in SETI derived from our science fiction instead of our science? (we stick to a term that doesn’t make lexical sense based on stubbornness and end up making some of the other assumptions in this list)

The point of these questions isn’t that any particular suggestion I made is a good idea. A lot of them are not, or violate other fallacies (like the monocultural fallacy, for example). But it’s obvious that if we look closely at the relatively straightforward logical steps that follow from the dictionary definition of “colonization”, all sorts of SETI search strategies end up being implicitly excluded or assumed. Are we self-aware enough to say “well, I know what the word implies, but I wouldn’t let that affect my science in such obvious, drastic ways” and succeed in that quest? I don’t know about anyone else, but I don’t think I’m self-aware enough for that. I’m sure there are some assumptions hidden in here that I’ve missed. I am, after all, only human!

So in your next publication, dear reader, please use the word “settlement” instead of “colonization”. Your science will thank you.

To add an additional complication at the end of this blog post: I discovered that in biology, colonisation or colonization means “a process by which a species spreads to new areas”. This definition has the perfect lack of connotations that we’re looking for in SETI, and would be a strong argument to continue using the word. My response: SETI is a subset of astrobiology, so we will be interacting with people who DO use this definition. Most practitioners, however, will still have the historical connotations in their head (because that’s what we’ve been exposed to, socially, and humans aren’t very good at putting that sort of conditioning out of our heads). To get around this confusion, in SETI, we should take “settlement” to have the definition I posit at the top of the page.